![]() | Minister of Education Swears in 21 School Club Members In order to promotestudent leadershipandtrain students to be capable of developingtheir potential, values and talentsinsports and culturalareas, Minister of EducationJosefina Pimentelswore in21school clubsconsisting of students fromschools with extendedafter-school hours. “They also learn to work together and share with their peers their ideas, vision, tastes and interests. Each one contributes the best of him or herself so the club can function well and above all, acquire the support these clubs need on and off the school campusto carry out the activities they define,” … MinisterPimenteladministeredthe oathto the athletesin a ceremony inthe front courtofthe headquarters of theMinistryof Education(MINERD) where, in herkeynote address,she said theGeneral Education Law66-97defines school clubsas spacesthat allowchildren and young peopleto developtheir talents extensively. “They also learn to work together and share with their peers their ideas, vision, tastes and interests. Each one contributes the best of him or herself so the club can function well and above all, acquire the support these clubs need on and off the school campusto carry out the activities they define,” she said. The Ministerfelt thatin the school clubsstudents can developa multitude ofactivities in addition tothose includedin the curriculum,as well as other sports and recreational initiatives. “Moreover, inthe club you have a spaceand the time forchanneling activities that counteractidleness andthe loss of time in non-productive matters,” said theMinister of Education. Ms.Pimentelwas accompanied by National Institute of Physical Education (INEFI) Executive Director Ángel Danilo Mesa, Dominican Olympic Committee (COD) President Luis Mejía, andDeputy Sports MinisterSoterioRamírez, representing the head of the MinistryofSports,Jaime David Fernández Mirabal. Meanwhile, Mr. Mesastatedthat throughout thecountry 230clubshave been formedandthat this year’s goal is toreach 500. He stressed thateach clubhas its owndirectors consistingof students and alogothat identifies them. He added thatathletes will come from theserecreational spacesto participate intrainingat the Sports Initiation Centers (CIDE). “These clubs were needed so that schoolscould provideathletes for the nationalOlympic cycle as well as build bettermen and women withinnovativeideals who, from their schools,will cooperate to have abetterDominican Republicasenvisioned by theframersof our nation,” said Mesa. Meanwhile,COD presidentLuisínMejíaexpressed his satisfaction because onthis occasionMINERD’sfront court was usedto swear in21school clubs. “Using our front court for this project is fundamentally proper; for those who do not know or for those who want to understand but do not know, this activity in the schools is carried out by the Ministry of Education, through its agency INEFI and this great responsibility now falls on you, to each in his role,” stressed Mejía. During the ceremony, the Minister and the Director of INEFI delivered sports equipment to the school clubs sworn in and a commission of children from the George Arzeno Brugal Fey Alegría Education Center of Puerto Plata. Minister Pimentel gave the children bouquets. Among the clubss worn in were those from the schools of Magüey Las Uvas, Santa María de Batey, Café con Leche, San Pedro Apóstol, El Carmen, Villa Mercedes, Sotero Martínez, Maguana Abajo, Luis Reyes, La Cuaba, among others. Also accompanying the Minister of Education were INEFI Deputy Directors Nelson Jorge Acevedo and Ramón Celedonio, former major leaguer Cesarín Gerónimo, and Roberto Ramirez, president of the Dominican Federation of Clubs. Josefina Pimentel gives the oath to members of the school clubs. Accompanying them, from left to right, partially hidden, Vice-Minister of Sports Soterio Ramirez, INEFI Director Ángel Mesa, COD President Luisín Mejía, INEFI Deputy Director Nelson Acevedo, and Dominican Federation of Clubs President Roberto Ramirez. |
Next comes numbers from a calculation. The text continues afterwards.
/*
Calculated reaction energies (electronic energies, gas phase; reactants and products apart; closed-shell steps only; machine-learned potential)

C=C(C)OPC.SC1=COCC1
  CPOC(C)(C)C1OCCC1=S   ΔE = -107 ± 4 kJ/mol  (addition)
  CP[C@@]1(S)CCO[C@H]1CC(C)=O   ΔE = -116 ± 4 kJ/mol
  CPOC(C)CSC1=COCC1   ΔE = -92 ± 4 kJ/mol  (addition)
C[C@@H](N)/C(=C/N)[C@@H](N)N=O
  C[C@@H](N)[C@]1(C=N)[C@@H](N)N1O   ΔE = 28 ± 3 kJ/mol
  C[C@H]1NN(O)[C@H](N)/C1=C\N   ΔE = -1 ± 3 kJ/mol
  CC(N)/C(C=N)=C/N.N=O   ΔE = 81 ± 3 kJ/mol
  C[C@@H](N)C1=CNN(O)[C@@H]1N   ΔE = 15 ± 3 kJ/mol
  CC(N)C(=C/N)/C(N)=N\O   ΔE = -79 ± 3 kJ/mol  ([1,3] hydrogen shift)
  C/C=C(/C=N)C(N)N=O.N   ΔE = 59 ± 3 kJ/mol  (loss of ammonia)
CC(O)(F)S
  CC(O)=S.F   ΔE = 13 ± 1 kJ/mol  (loss of hydrogen fluoride)
  CC(=O)S.F   ΔE = 6 ± 1 kJ/mol  (loss of hydrogen fluoride)
  CC(F)=S.O   ΔE = 55 ± 1 kJ/mol  (loss of water)
  CC(=O)F.S   ΔE = 0 ± 1 kJ/mol  (loss of hydrogen sulfide)
  C=C(O)S.F   ΔE = 86 ± 2 kJ/mol  (loss of hydrogen fluoride)
  C.OC(F)=S   ΔE = 46 ± 1 kJ/mol  (loss of methane)
C/C=C1/CCOC1CCC
  C/C=C(\C=C\CC)CCO   ΔE = 37 ± 2 kJ/mol
  C=C/C(=C/C)C(O)CCC   ΔE = 36 ± 2 kJ/mol
  CC[C@@]12CCO[C@@H]1C[C@@H]2C   ΔE = 12 ± 2 kJ/mol
N=C(O)C(=O)O.O=C1C(F)=C1S
  O=C=C(F)/C(S)=[NH+]\C(O)=C(/[O-])O   ΔE = -10 ± 4 kJ/mol
  N=C(O)C(O)(O)C1(F)C(=O)C1=S   ΔE = 62 ± 4 kJ/mol  (addition)
  N=C(O[C@@]1(F)C(=O)[C@@H]1S)C(=O)O   ΔE = -22 ± 4 kJ/mol  (addition)
CC[Si@@H](C)[C@@H](N)O
  CC[SiH](C)C=O.N   ΔE = 54 ± 2 kJ/mol  (loss of ammonia)
  CC[SiH](C)C=N.O   ΔE = 50 ± 2 kJ/mol  (loss of water)
  CC/[Si](C)=C\N.O   ΔE = 142 ± 2 kJ/mol  (loss of water)
  CC[Si@]1(C)N[C@H]1O.[H][H]   ΔE = 138 ± 2 kJ/mol  (loss of hydrogen)
CC(O)=C=C=NO
  CC(=O)C=C=NO   ΔE = -84 ± 2 kJ/mol  ([1,3] hydrogen shift)
  CC(=O)C#CNO   ΔE = -4 ± 2 kJ/mol  ([1,5] hydrogen shift)
  C/C(O)=C/C#[N+][O-]   ΔE = -93 ± 2 kJ/mol  ([1,4] hydrogen shift)
  C/C(O)=C\C#[N+][O-]   ΔE = -85 ± 2 kJ/mol  ([1,4] hydrogen shift)
  C.O=C=C=C=NO   ΔE = 45 ± 2 kJ/mol  (loss of methane)
C#CC1NN1.CC1(N)C=C1O
  C=C(C1NN1)[C@@H]1C(=O)[C@]1(C)N   ΔE = -247 ± 3 kJ/mol  (addition)
  CC1(N)C=C1O/C=C/C1NN1   ΔE = -130 ± 3 kJ/mol  (addition)

* * *

Computed reactions and their energies (gas phase, no zero-point energy; relative to separate molecules; products apart, ions in contact; closed-shell steps only; from a machine-learned potential, ±0.6 kcal/mol)

CC(C)(C[BH2:1])O[CH3:2] → CC1(C)C[BH:1][CH2:2]O1.[H:3][H:4] (loss of hydrogen): broken B1-H3, C2-H4; formed B1-C2, H3-H4; energy change +7.3 kcal/mol

CC(C)(O[CH3:3])[CH2:2][BH2:1] → CC(C)(O[CH2:3][BH2:1])[CH3:2] (rearrangement): broken B1-C2, C3-H4; formed B1-C3, C2-H4; energy change +0.4 kcal/mol

B[CH2:1][C:2](C)(C)[O:3]C → B[CH:1]=[C:2](C)C.C[OH:3] (loss of methanol): broken C1-H4, C2-O3; formed O3-H4; energy change +13.1 kcal/mol

B[CH2:1][C:2](C)(OC)[CH3:3] → B/[CH:1]=[C:2](/C)OC.[CH4:3] (loss of methane): broken C1-H4, C2-C3; formed C3-H4; energy change +12.2 kcal/mol

CC(N)(CBr)C(=C=C=[CH2:1])[OH:2] → CC(N)(CBr)C(C#C[CH3:1])=[O:2] ([1,5] hydrogen shift): broken O2-H3; formed C1-H3; energy change -15.5 kcal/mol

C=C=[C:1]=C(C(C)(N)CBr)[OH:2] → C=C=[CH:1]C(C(C)(N)CBr)=[O:2] ([1,3] hydrogen shift): broken O2-H3; formed C1-H3; energy change -15.8 kcal/mol

FC1(Br)O[N:3]=[CH:2]1.S=CN1O[PH:1]1 → F[C@@]1(Br)O[NH:3][C@H:2]1[P:1]1ON1C=S (addition): broken P1-H4; formed P1-C2, H4-N3; energy change -29.5 kcal/mol
*/
Dónde:: Complejo Acuático Del Centro Olímpico Juan Pablo Duarte.
Unrelated to the page above, simulation data:
Isomers, calculated energies in kcal/mol (gas phase, electronic energies; best shapes found; ±0.6 kcal/mol)

| isomer | energy |
|---|---|
| [SiH3]C1=CSCCC1Cl | 0.0 |
| C=C[C@H](Cl)[C@H]([SiH3])C=S | 24.7 |
| C=C[C@H](Cl)[C@@H]([SiH3])C=S | 24.9 |
| C=C([SiH3])C(Cl)CC=S | 25.7 |

| isomer | energy |
|---|---|
| CC1=NC=CC1 | 0.0 |
| C=C1CC(C)=N1 | 24.5 |
| C=C=NC(=C)C | 27.9 |
| C#CN=C(C)C | 34.5 |

| isomer | energy |
|---|---|
| C#C/C(F)=C(/F)C(F)CC | 0.0 |
| CCC=C=C(F)/C(F)=C\F | 4.7 |
| C/C=C\C1=C(F)C1(F)CF | 10.1 |

| isomer | energy |
|---|---|
| CN1C=C(N)CC1(C)O | 0.0 |
| C/N=C/C(N)CC(C)=O | 0.1 |
| C/N=C/C(N)/C=C(/C)O | 6.3 |
| CN[C@H]1N[C@H]1CC(C)=O | 17.6 |

| isomer | energy |
|---|---|
| CC(=S)C1(O)C=CCC=C1 | 0.0 |
| C[C@]1(S)[C@H]2C=CC=C[C@]21O | 7.5 |
| CC(=S)[C@]12C=CCC[C@H]1O2 | 11.3 |
| C=CC/C=C\C(=O)C(C)=S | 14.5 |

| isomer | energy |
|---|---|
| CC[C@]1(C)S[C@H]1P | 0.0 |
| CC1(C)CSC1P | 1.8 |
| CC(C)(C=P)CS | 5.0 |
(end of the data)
Días: 28 y 29 de noviembre 2016.
[a data listing, not part of this text]
~~~
Calculated start, saddle point and product (gas phase, no zero-point energy; ±0.7 kcal/mol)

N#C/N=C1\CCN=C1Br → N=C=NC1=CCN=C1Br ([1,5] hydrogen shift)

Start (Å)
N 0.704 -0.166 3.528
C 0.545 0.438 2.549
N 0.378 1.212 1.461
C 0.098 0.611 0.367
C -0.091 -0.846 0.064
C -0.324 -0.843 -1.456
N -0.342 0.557 -1.909
C -0.110 1.313 -0.915
Br -0.025 3.170 -1.031
H 0.783 -1.419 0.375
H -0.945 -1.228 0.623
H -1.268 -1.302 -1.742
H 0.468 -1.353 -2.001

Saddle point (Å), 56.4 kcal/mol above the start
N 0.774 -0.707 2.552
C 0.537 0.437 2.286
N 0.310 1.381 1.438
C -0.115 0.718 0.337
C -0.232 -0.672 0.151
C -0.300 -0.858 -1.343
N -0.204 0.471 -1.958
C -0.138 1.317 -1.009
Br -0.012 3.159 -1.267
H 0.801 -1.015 1.319
H -0.825 -1.300 0.809
H -1.237 -1.314 -1.667
H 0.512 -1.472 -1.737

Product (Å), +5.2 kcal/mol from the start
N 1.045 -0.239 3.297
C 0.752 0.304 2.245
N 0.324 0.934 1.289
C -0.063 0.407 0.063
C -0.434 -0.833 -0.302
C -0.781 -0.774 -1.754
N -0.575 0.609 -2.187
C -0.181 1.235 -1.148
Br 0.229 3.059 -1.147
H 2.015 -0.373 3.542
H -0.486 -1.709 0.326
H -1.820 -1.048 -1.949
H -0.155 -1.428 -2.364

Changing bonds at start, saddle and product (Å; atoms numbered as listed): C5-H10 1.09, 1.60, 4.58; N1-H10 3.39, 1.27, 1.01


O=NC1=C(O)CN=C=C1F → O=C1CN=C=C(F)/C1=N/O ([1,5] hydrogen shift)

Start (Å)
O 1.675 -2.546 -0.381
N 1.670 -1.322 -0.371
C 0.440 -0.711 -0.146
C 0.450 0.661 -0.199
O 1.547 1.371 -0.400
C -0.819 1.486 -0.054
N -1.971 0.680 -0.518
C -1.847 -0.491 -0.078
C -0.836 -1.288 0.274
F -0.893 -2.239 1.200
H 2.288 0.742 -0.451
H -0.913 1.808 0.987
H -0.741 2.372 -0.679

Saddle point (Å), 16.0 kcal/mol above the start
O 1.803 -2.065 -1.118
N 1.610 -1.598 -0.018
C 0.405 -0.759 0.033
C 0.436 0.561 -0.244
O 1.522 1.274 -0.599
C -0.825 1.422 -0.192
N -2.024 0.593 -0.412
C -1.894 -0.507 0.190
C -0.843 -1.225 0.607
F -0.846 -2.048 1.654
H 2.324 0.757 -0.476
H -0.840 1.972 0.755
H -0.778 2.152 -0.996

Product (Å), -18.3 kcal/mol from the start
O 2.492 -1.234 -0.587
N 1.351 -1.631 0.020
C 0.355 -0.798 0.042
C 0.361 0.607 -0.494
O 1.337 1.071 -1.055
C -0.891 1.475 -0.261
N -2.054 0.572 -0.379
C -1.893 -0.399 0.392
C -0.835 -1.098 0.826
F -0.796 -1.885 1.888
H 2.362 -0.326 -0.929
H -0.816 1.920 0.733
H -0.923 2.254 -1.015

Changing bonds at start, saddle and product (Å; atoms numbered as listed): O5-H11 0.97, 0.96, 1.74; O1-H11 3.35, 2.94, 0.98
~~~
The text goes on here.
Precios: RD$1,1000.00 VIP, RD$600.00 gradas.